石从广, 陈雅静, 沈泉, 龚华勤, 李因刚, 杨少宗, 蒋冬月, 沈鑫, 柳新红. 切根和施肥对银杏大苗生长的影响[J]. 浙江林业科技, 2019, 39(2): 69-74. DOI: 10.3969/j.issn.1001-3776.2019.02.012
引用本文: 石从广, 陈雅静, 沈泉, 龚华勤, 李因刚, 杨少宗, 蒋冬月, 沈鑫, 柳新红. 切根和施肥对银杏大苗生长的影响[J]. 浙江林业科技, 2019, 39(2): 69-74. DOI: 10.3969/j.issn.1001-3776.2019.02.012
SHI Cong-guang, CHEN Ya-jing, SHEN Quan, GONG Hua-qin, LI Yin-gang, YANG Shao-zong, JIANG Dong-yue, SHEN Xin, LIU Xin-hong. Effect of Root Cutting and Fertilization on Growth of Ginkgo biloba Saplings[J]. Journal of Zhejiang Forestry Science and Technology, 2019, 39(2): 69-74. DOI: 10.3969/j.issn.1001-3776.2019.02.012
Citation: SHI Cong-guang, CHEN Ya-jing, SHEN Quan, GONG Hua-qin, LI Yin-gang, YANG Shao-zong, JIANG Dong-yue, SHEN Xin, LIU Xin-hong. Effect of Root Cutting and Fertilization on Growth of Ginkgo biloba Saplings[J]. Journal of Zhejiang Forestry Science and Technology, 2019, 39(2): 69-74. DOI: 10.3969/j.issn.1001-3776.2019.02.012


Effect of Root Cutting and Fertilization on Growth of Ginkgo biloba Saplings

  • 摘要: 为探讨切根和施肥对银杏Ginkgo biloba裸根大苗生长的影响,同时为了缩短移栽后的缓苗期,2013-2014年在浙江省长兴县选取了15年生实生银杏裸根苗24株,2015-2017年选取了5 ~ 10 年生实生银杏裸根苗72株,分别进行了两次切根和施肥试验,第一次的试验结果表明:一次切掉1/2的侧根,对苗木胸径、树高生长无明显影响,切根一年后侧根上细根数量大幅增加。第二次的试验结果表明:切根处理的苗木胸径、树高增长量均低于对照CK的增长量,但差异不显著,说明切根对银杏裸根苗的生长有所抑制,但影响不大;在不切根时,施肥对苗木树高的促进作用较为显著,同时切根与开沟施肥时,对银杏树高和胸径生长均有一定的抑制作用。两因素(切根与施肥)的主效应和交互效应分析显示,对于树高生长,切根与否不是影响树高生长的主要因素,施肥才是;对于胸径生长,则恰好相反;不管是对树高生长还是胸径生长,两因素间均存在交互作用,同时也表明分期切根和开沟施肥可作为实用技术推广到生产实践中。


    Abstract: Two experiments were conducted on root cutting and fertilization on growth of Ginkgo biloba saplings in Changxing, Zhejiang province.15-year bare-rooted G.biloba saplings (the first experiment) were selected for root cutting and application of compound fertilizer in December, 2013.5-15-year bare-rooted G.biloba saplings (the second experiment) were selected for root cutting in December, 2015 and in January, 2017 and application of organic or compound fertilizer.Determination of height, DBH and fine root were implemented before and 1 year after treatment.The first experiment showed that cutting of one and half lateral root had no evident effect on height and DBH growth, but fibrous roots increased 1 year later.The second treatment demonstrated that height and DBH growth of saplings with root cutting was smaller than that of the control (no root cutting and no fertilization), but no significant difference among them. Main and interact effect analysis resulted that fertilization was the main effect of sapling height growth, while root cutting was the main one of DBH.There were interactions between height and DBH increment.

~~~
Easiest reactions found, calculated (gas phase, no zero-point energy; products apart; closed-shell steps only)

N#CCSCCCO
- C=C=N.OCCC=S: barrier 57 ± 1 kcal/mol   reaction energy 45 ± 1 kcal/mol
- N=C=CSCCCO: barrier 69 ± 1 kcal/mol   reaction energy 25 ± 1 kcal/mol
- OCCC1N[C]CS1: barrier 81 ± 1 kcal/mol   reaction energy 32 ± 1 kcal/mol

C=C(C)CSCC(F)F
- C=C(C)C.FC(F)C=S: barrier 42 ± 1 kcal/mol   reaction energy 26 ± 1 kcal/mol
- C=C(C)CS/C=C/F.F: barrier 69 ± 1 kcal/mol   reaction energy 23 ± 1 kcal/mol
- C=C(C)CS.C=C(F)F: barrier 80 ± 2 kcal/mol   reaction energy 28 ± 1 kcal/mol
- CC1CSCC(F)(F)C1: barrier 103 ± 1 kcal/mol   reaction energy -25 ± 1 kcal/mol

COCCSCc1ccc(C(F)(F)F)cc1
- COC[C@@H]1SCC2=CCC(C(F)(F)F)=C[C@H]21: barrier 85 ± 2 kcal/mol   reaction energy 13 ± 1 kcal/mol

NC(=O)CSCc1ccncc1
- N.O=C=CSCc1ccncc1: barrier 74 ± 1 kcal/mol   reaction energy 38 ± 1 kcal/mol
- N=C1CSC[C@@H]2C=CN=C[C@H]2O1: barrier 83 ± 1 kcal/mol   reaction energy 47 ± 1 kcal/mol
- CSCc1ccncc1.N=C=O: barrier 87 ± 1 kcal/mol   reaction energy 18 ± 1 kcal/mol
- O=C1CSC[C@@H]2C=CN=C[C@H]2N1: barrier 96 ± 1 kcal/mol   reaction energy 26 ± 1 kcal/mol

COC(=O)CSCOC(C)=O
- CO/C(O)=C\SCOC(C)=O: barrier 72 ± 1 kcal/mol   reaction energy 26 ± 1 kcal/mol
- C=C(O)OCSCC(=O)OC: barrier 73 ± 1 kcal/mol   reaction energy 27 ± 1 kcal/mol
- C=C=O.COC(=O)CSCO: barrier 75 ± 1 kcal/mol   reaction energy 37 ± 1 kcal/mol

CC(=O)CCSCS
- C=S.CC(=O)CCS: barrier 43 ± 1 kcal/mol   reaction energy 25 ± 1 kcal/mol
- C/C(O)=C\CSCS: barrier 70 ± 1 kcal/mol   reaction energy 10 ± 1 kcal/mol
- C=C(O)CCSCS: barrier 71 ± 1 kcal/mol   reaction energy 12 ± 1 kcal/mol
- C=C=O.CCSCS: barrier 91 ± 1 kcal/mol   reaction energy 28 ± 1 kcal/mol

COc1ccc(CSC)cc1
- C=C1C=CC(OC)=CC1.C=S: barrier 61 ± 1 kcal/mol   reaction energy 57 ± 1 kcal/mol
- C=S.COc1ccc(C)cc1: barrier 68 ± 2 kcal/mol   reaction energy 26 ± 1 kcal/mol
- COC1=CC2CSCC2=CC1: barrier 85 ± 2 kcal/mol   reaction energy 13 ± 1 kcal/mol

CC(=O)CSCc1cccs1
- C=C1CC=CS1.CC(=O)C=S: barrier 49 ± 1 kcal/mol   reaction energy 45 ± 1 kcal/mol
- C=C(C)O.S=Cc1cccs1: barrier 49 ± 1 kcal/mol   reaction energy 27 ± 1 kcal/mol
- CC1=CSCC2(CC=CS2)O1: barrier 54 ± 1 kcal/mol   reaction energy 15 ± 1 kcal/mol
- CC(=O)[C@@H]1SC[C@@]12C=CCS2: barrier 75 ± 1 kcal/mol   reaction energy 18 ± 1 kcal/mol
- CC(=O)CSCC=C=CC=S: barrier 102 ± 1 kcal/mol   reaction energy 48 ± 1 kcal/mol

* * *

Computed activation energies (gas phase, electronic energies; relative to separate molecules; closed-shell steps only; machine-learned potential)

Reactant: OCC(CS)[SH+][BH2-]C1NCNN1
Product: C=NNC(N)[BH2-][SH+]C(CO)CS
Barrier: 285 ± 4 kJ/mol

Reactant: OCC(CS)[SH+][BH2-]C1NCNN1
Product: OCCCS.SBC1NCNN1
Barrier: 296 ± 4 kJ/mol

Reactant: OCC(CS)[SH+][BH2-]C1NCNN1
Product: CO.SC/C=[S+]\[BH2-]C1NCNN1
Barrier: 342 ± 4 kJ/mol


Reactant: CC1C=C1C=O.CNC(C)(N)N
Product: CN[C@](C)(N)N[C@@]1(C=O)C[C@H]1C
Barrier: 205 ± 9 kJ/mol


Reactant: CCC(N)N(C)N=S
Product: C/N=N/S.CCC=N
Barrier: 138 ± 2 kJ/mol

Reactant: CCC(N)N(C)N=S
Product: C/C=C\N.C/N=N/S
Barrier: 174 ± 2 kJ/mol

Reactant: CCC(N)N(C)N=S
Product: CCC1NSNN1C
Barrier: 268 ± 2 kJ/mol


Reactant: F/C(Cl)=C\S.NC1=CCN[C]1
Product: NC1=CCNC1S/C=C(\F)Cl
Barrier: -15 ± 3 kJ/mol


Reactant: CN/C=C(\C)C(O)O
Product: CN/C=C(\C)C=O.O
Barrier: 172 ± 2 kJ/mol

Reactant: CN/C=C(\C)C(O)O
Product: C/C=C\NC.O=CO
Barrier: 239 ± 2 kJ/mol


Reactant: C=C(C=N)ONC(N)CC
Product: C=C(C=N)O[N-]C([NH3+])CC
Barrier: 246 ± 3 kJ/mol
~~~
Back to the article.


